Saturday, March 13, 2010

Weekend 3 way: Give me all your money

Tis the season to shell out, cough up, and dig way down deep into those pockets.

It’s spring time -- season of the dreaded eagerly awaited school fundraiser.

I’m not sure why schools decided that spring was the best time for school fundraisers, but the big ones all seem to fall between March and May. At least around here.

Case in point, I'm late in donating my contribution to my kids' classroom's silent auction baskets. It's Monday morning or never.

But even if you don't currently have kids in school, you're not immune to the relentless open palm of the school system. The neighborhood kids come hawking wrapping paper in late September, your friend's kid begs you to sponsor her jog-a-thon in April, and your nieces and nephews want you to sell your hair for money in June.

What I'm wondering, is just what is it that DOES get you to give? What money makers work on you? Is it the shiny new beach cruiser during the live auction, the silent auction's largest basket of booze, the original artwork by your very own Picasso, or those ubiquitous buttered bread braids in all their wretched flavors?

Pony up.

Well I do have to admit that a shiny beach cruiser would be tempting, especially if it were a kids' shiny beach cruiser. I would likely bid on that way past it's retail price. I'd also drop some money on a good weekend trip (although you're always taking a risk on the quality of the accommodations, right, Kendra?).

I'm also a sucker for photography packages, you know, the sitting fee is waived and you get one measly prints free, then you end up spending $200 plus dollars anyway? Yeah, I go for those.

My oldest daughter's basket theme this year is 3rd - 5th grade level books, which I actually think is brilliant, as it's so easy to contribute to, and it's going to be loaded with amazing reads. I'll be bidding on this, regardless of the fact that I have an extremely reluctant reader. I would likely bid even higher for a loaded basket of adult books. (Note to self for next year.)

But the buttered bread braids, they simply do not tempt me.

Buttered bread braids? what the...? I've never heard of such an atrocity. But fundraising, yeah it's a drag. I feel no pressure whatsoever to contribute to other people's kids' causes. My kids attend a tiny, broke, arts based charter school - anything I've got to contribute is going straight into their coffers. Thankfully, this school does not participate in individual student catalogue sales. For our size, the profit would never be worth the effort. We do more grass roots, high yield endeavors like our art auction, one fancy evening event with a godforsaken auction, and a big annual campaign that involves flat out begging for donations. I was unable to attend this year's gala (awwwww), but I shelled out big bucks for a 1 in 125 chance to win a trip to Spain. I also purchased an afternoon of movies and treats for the kids with one of the school's most fun and loved teachers. And a bunch of damn raffle tickets that didn't amount to diddly-squat. So to answer Beth's question, I'm most likely to pony up for good odds or a sure thing like the teacher activity. In the past, I've been known to bid on auction baskets when the goods are something I can use but might not splurge on, like fancy dog boarding or a bunch of board games.

May I just say that the girl scout cookie sale is officially over this weekend?! Yeeeefreaking HAW. Final count was 250. And SHIT I just realized that I neglected to turn in the final $$ envelope on Friday!

I've never heard of a buttered bread braid, either. It sounds repulsive, especially if it's wretchedly flavored.

But, actually can I talk more about buttered bread braids? Because I got nothin' to add to the school fund-raising debate. I think early on in my career as an auntie I got hit up for wrapping paper drives, magazine subscription drives, and swim-a-thons, but we were always on the road, so my answer was always "Sorry, honey, I'd love a subscription to Men's Health, but my Westy is on the move, and the mailman will never be able to find us." I guess it worked, because now that I think about it, I've not been hit up for years. (I can hear my sisters now: "No, honey, Aunt Ellie's not mean, not really, she's just broke, and, well, okay, maybe a little mean.")

So, sorry nieces and nephews, sorry friends' kids, sorry your school is broke because of my years on the road. But may I just say? Florida 2010 Road Trip. $582 over budget. There goes the Christmas wrapping paper.


  1. a sucker for a fund-raiser in PAMarch 13, 2010 at 12:57 PM

The piece is interrupted here by simulation data:
~~~
Computed reactant, transition state and product (gas phase, no zero-point energy; machine-learned potential, ±0.03 eV)

COCC1=CC1.[N-]=[N+]=[N-] → COC[C@@]12C[C@@H]1N=N[N-]2 ([3+2] cycloaddition)

17
reactant, positions in Å
C 0.238 0.185 -2.084
C 0.384 0.254 -0.799
C 0.049 1.552 -1.474
C 0.413 -0.422 0.506
O 1.464 0.111 1.314
C 1.373 -0.388 2.620
H 0.014 -0.407 -2.951
H -0.963 1.938 -1.384
H 0.823 2.307 -1.593
H -0.561 -0.270 0.980
H 0.562 -1.500 0.373
H 0.425 -0.103 3.090
H 1.446 -1.482 2.641
H 2.197 0.033 3.192
N -2.654 -0.650 -2.686
N -2.666 -0.515 -1.510
N -2.659 -0.375 -0.333

17
transition state, 0.72 eV above the reactant
C -0.147 0.083 -1.916
C -0.425 0.172 -0.595
C -0.386 1.459 -1.349
C 0.008 -0.322 0.716
O 1.365 0.060 1.009
C 1.732 -0.378 2.284
H 0.584 -0.339 -2.579
H -1.327 1.954 -1.594
H 0.454 2.142 -1.212
H -0.637 0.074 1.510
H -0.064 -1.416 0.742
H 1.089 0.054 3.061
H 1.672 -1.472 2.369
H 2.760 -0.067 2.463
N -1.875 -0.600 -2.764
N -2.472 -0.652 -1.718
N -2.447 -0.485 -0.527

17
product, -1.28 eV relative to the reactant
C -0.345 -0.010 -1.892
C -0.852 0.059 -0.466
C -0.503 1.329 -1.191
C -0.160 -0.357 0.793
O 1.189 0.093 0.812
C 1.825 -0.287 1.998
H 0.646 -0.316 -2.204
H -1.322 1.965 -1.503
H 0.417 1.817 -0.896
H -0.692 0.056 1.662
H -0.183 -1.451 0.876
H 1.306 0.116 2.877
H 1.868 -1.378 2.101
H 2.839 0.106 1.973
N -1.463 -0.483 -2.655
N -2.471 -0.615 -1.828
N -2.218 -0.375 -0.556

Bond lengths, start to saddle to product (Å; atoms in order): C1-N15 3.07, 2.04, 1.43; C2-N17 3.14, 2.13, 1.44


Computed reactions, easiest found (gas phase, electronic energies; relative to separate molecules; ±4 kJ/mol)

C#CCC1=CC1.Nc1ccccc1

| product | barrier (kJ/mol) | reaction energy (kJ/mol) |
|---|---|---|
| C=C(CC1=CC1)C1C=CC=CC1=N | 186 | -42 |


Computed reactions and barriers (electronic energies, gas phase; reactants and products apart; closed-shell steps only)

C[C@@H:1]([OH:2])[C@@H:3](O)C#[C:4]NN → C[CH:1]=[O:2].NN[CH:4]=C=[CH:3]O (loss of acetaldehyde): broken C1-C3, O2-H5; formed C4-H5; barrier 189 ± 3 kJ/mol; ΔE 51 ± 3 kJ/mol

NN[C:4]#C[C@H:3](O)[C@H:2](O)[CH3:1] → NN[CH:4]=C=[CH:3]O.O[CH:2]=[CH2:1] (fragmentation): broken C1-H5, C2-C3; formed C4-H5; barrier 246 ± 3 kJ/mol; ΔE 89 ± 3 kJ/mol

C[C@@H](O)[C@H:1](C#C[NH:3]N)[OH:2] → CC(O)[CH:1]=C=C=[N:3]N.[OH2:2] (loss of water): broken C1-O2, N3-H4; formed O2-H4; barrier 247 ± 3 kJ/mol; ΔE 37 ± 3 kJ/mol

NN[C:3]#[C:2][C@H](O)[C@H](O)[CH3:1] → NN[C:3]1=[CH:2][C@H](O)[C@H](O)[CH2:1]1 (rearrangement): broken C1-H4; formed C1-C3, C2-H4; barrier 295 ± 3 kJ/mol; ΔE -156 ± 3 kJ/mol

C[C@H:1]([OH:2])[C@H:3](O)C#CNN → C[CH:1]=[O:2].NNC#C[CH2:3]O (loss of acetaldehyde): broken C1-C3, O2-H4; formed C3-H4; barrier 384 ± 3 kJ/mol; ΔE 76 ± 3 kJ/mol

C1OC(=[C:4]=[S:3])P1.CC(C)(S)[NH:2][CH3:1] → C1O/C(=[CH:4]\[SH:3])P1.CC(C)(S)[N:2]=[CH2:1] (exchange): broken C1-H5, N2-H6; formed H5-C4, H6-S3; barrier 64 ± 4 kJ/mol; ΔE -56 ± 4 kJ/mol

CC1C(=[C:1]=N)[S:2][N:3]1C#N → CC1C(=[S:2])[C:1](=N)[N:3]1C#N ([1,3] shift of a group): broken S2-N3; formed C1-N3; barrier 104 ± 9 kJ/mol; ΔE -123 ± 3 kJ/mol

N=C=C1S[N:3](C#[N:4])[CH:2]1[CH3:1] → N=C=C(S[N:3]=C=[NH:4])[CH:2]=[CH2:1] (rearrangement): broken C1-H5, C2-N3; formed N4-H5; barrier 156 ± 3 kJ/mol; ΔE -35 ± 3 kJ/mol

C[CH:1]1C(=C=[NH:2])S[N:3]1C#[N:4] → C/[CH:1]=C(/C#[N:2])S[N:3]=C=[NH:4] (rearrangement): broken C1-N3, N2-H5; formed N4-H5; barrier 161 ± 3 kJ/mol; ΔE -130 ± 3 kJ/mol
~~~
(end of the data)

    Good Topic!
    As a girl scout leader, former PTO vice president,and mother of 3, I could be rich if I got even 1% of all the things I've sold for any number of organizations.
    That said, I buy from anyone who takes the time to come to my door, or even email me a request.
    I always have a reason to give a gift, so sell me wrapping paper (over-priced but GREAT quality). I have to eat, so sell me a hoagie or, for the first time, a frozen braided bread. Love Penn State football, so sell me a raffle, or 10, to win season tickets for 4. You plan to dance for 36 hours to raise $8.4 million (you read that right) for pediatric cancer patients in Central PA, go ahead and ring my doorbell because I will drop change or a check in your bucket (google THON).
    No cause is too big or too small because really, I may feel broke, but I certainly know I have enough to give a little...apparantly, to ALOT of things.*

    *I will also pay Beth $5 not to release my real name and address ;)

  2. I was thankful to the point of gushing when my older kids started schools that don't do fund raising a few years back. We write a check at the beginning of the year. That's it. Liz will either go to the kindergarten in the school that Katie's leaving next year and we'll be forever absolved from fund-raising obligations or she'll go to that charter school and I don't know what they have up their financial sleeve. But, I love the freedom that comes with not having to beg people for money like we had to do with the catholic school.

    That said, Alex sold those butter braids for cub scouts a bunch of years. They're not terrible. The crust is really flaky, almost like phyllo dough. They're a decent coffee cake type thing to heat up on like Christmas morning, or Father's Day or to take for meetings or whatever if you have to bring something. If I remember correctly, their downfall is that you can't just take the frozen thing and put it in the oven, there's some forethought that needs to be applied to the thawing process. Haven't seen them in years!

  3. Terrible, I tell you, terible, although maybe it was because I was too impatient to follow the directions properly...


  4. I can't think of any THING that ever tempts me. But a lot of the little kids I know are just too darn cute to refuse. So they get money just for asking.
